Friday, February 18


"Therefore, as God’s chosen people, holy and dearly loved, clothe yourselves with compassion, kindness, humility, gentleness and patience." - Colossians 3:12

This has always been one of my favorite Bible verses. It's simply one of those verses that I strive to exemplify in my daily life. Compassion, kindness, humility, gentleness, and patience. Who wouldn't want to possess those qualities? I will admit that personally, some of those qualities are easier to possess than others. Some come easier to me because I feel like they are so ingrained in who I am as a person - they are a part of who I am as a wife, a daughter, a friend, and a social worker. Throughout my life, I have watched my ability to show compassion, kindness, and gentleness to the "least of these" grow. I have a heart for the poor, the orphan and the widow, the destitute, the sick, and those suffering. I am a social worker, afterall. I often find myself trying to instill these qualities in those around me as well - attempting to break down stereotypes, racism, and judgements that are often unwarranted and the result of ignorance, fear, or the environment in which someone was raised. While I consider those qualities my strengths, I struggle with the others. Humility is a quality that I think everyone struggles with. How can we be humble while also striving to be the best versions of ourselves? How do we show pride in our accomplishments while maintaining the humility God commands us to have? Perhaps the most difficult of all the qualities in this verse is patience. Patience is something I can openly say I do not have. I am an impatient person regardless of circumstance. When I want something, I want it now. I'm convinced I was genetically wired to be an impatient person. Thanks, mom (let's not kid ourselves into thinking my dad actually could've passed along this trait. He's the most patient man I know).

I've said before that one of the hardest things about pregnancy is all the waiting. You wait for that magic little stick to display the results you've been hoping for. You wait to see if a tiny heartbeat will appear on the ultrasound screen. You wait to see if your baby will continue to grow, if your pregnancy will be viable. You wait for the sickness to pass and your energy to be renewed. You wait to find out what baby is or isn't hiding between it's little legs. You wait to put together a nursery and for baby showers to bring all the baby stuff to fill that nursery. You wait in excitement as the end of the pregnancy draws near. In all of the months of this pregnancy, the last three weeks have been the hardest. In fact, the last three weeks have felt longer than the entire pregnancy. Knowing how close we are the end but not knowing exactly when the end is coming has really tested the patience gene I really think I'm lacking. I'm pretty sure my husband lacks it as well. In fact, his case of impatience may be worse than mine at this point. He sits next to me as I'm having contractions playing his own version of 100 questions. Are they strong? How far apart are they? Do I need anything? Keep breathing (okay, that's not a question but you get what I'm saying).

Well, in these last few weeks I've certainly prayed for a lot more patience, more than ever before. Waiting is hard in any circumstance. I think about those adopting; waiting for their referrals or to travel to meet their children and bring them home where they belong. I think about those waiting for cancer treatments to end, for news of a diagnosis, or for peace after the loss of a loved one. There are those waiting for news of a job offer or for their wedding day to finally arrive. So many people in my life are waiting on something. I just happen to be waiting on a baby. Patience. I just have to have patience. I may joke that baby girl is never going to come out but she is...maybe later than I would have hoped or expected. But she's coming. By next Wednesday, she'll be here. Patience. I just need a little more patience.

1 comment:

  1. Tasha, I love reading your blog! You have such a way with words. If social work should ever fall to the wayside for you, you should take up writing!
    Hoping baby girl comes sooner rather than later!!! Take it easy!!! As for patience, you're going to need it even more when she hits the terrible twos, then the teen years!!!!!


# To do
One line below contains "Reactions of". Quote it in full.

# Input
Calculated reactions, lowest barriers found (gas phase, electronic energies; relative to separate molecules; from a machine-learned potential, ±4 kJ/mol)

Reactions of C/C=C\OPO.O=C1[BH2-][OH+]C1P

| product | barrier (kJ/mol) | reaction energy (kJ/mol) |
|---|---|---|
| CC[C@@H](OPO)P[C@H]1[OH+][BH2-]C1=O | 170 | -100 |
| C[C@@H](COPO)P[C@H]1[OH+][BH2-]C1=O | 195 | -103 |

# Result
Reactions of C/C=C\OPO.O=C1[BH2-][OH+]C1P